IF A CITY’S wealth is to be judged by its skyline, then Metro Manila, Cebu and other major cities must be rapidly getting rich. New gleaming skyscrapers, billboards announcing soon-to-be-constructed high-rises and sprawling malls line up Edsa and other major urban avenues in the country.
And yet, poverty has barely budged in recent years and the housing deprivations of millions of Filipinos fester and grow even worse.
Poverty in our country has persisted over the past six decades. The Philippine Statistical Authority reported that poverty rate had been falling but at a slower rate in the past decade.
The poverty rate among families fell quite fast from 29.7 percent to 21.0 percent from 1991 to 2006 but slowed down later —19.7 percent in 2012, 18.8 percent in 2013 and 20.2 in 2014.
Serious inequality
The economy’s higher and more stable growth in the past decade has failed to raise enough jobs for the rapidly growing population and improve the wage rates of the employed. There is serious inequality in poverty rates across regions.
The government has not taken serious efforts to directly and effectively address the problem of poverty. Several agencies—the Department of Agrarian Reform, Department of Social Welfare and Development, National Anti-Poverty Commission, Food and Nutrition Research Institute (FNRI), and even the Department of Education and Department of Health—have been set up to address particular facets of poverty but none has exhibited competence and dedication to fulfill its mandate.
Malnutrition, diseases
Malnutrition rate among children and young adults is still high. Large numbers of families continue to live in slums, the incidence of infectious diseases, such as tuberculosis, filariasis and diarrhea, remains significant while there are still rural areas that suffer from malaria and schistosomiasis.
A significant proportion of children do not enroll in primary education and a fairly high proportion of pupils drop out before completing the elementary grades.
Deprivations not reflected
These deprivations are not reflected in the official report on poverty since the methodology used is not based on meeting basic needs. It uses a highly simplified construct to estimate the poverty line, which is too low to fully capture the extent and depth of the country’s poverty.
Because of these limitations on official poverty estimates, data are presented on poverty in shelter, food and education. Special attention is drawn to the dire poverty in shelter as evidenced by the widespread presence of slums.
The inadequacy of food intake has resulted in poor nutritional status of children as indicated by underweight (UW) and underheight (UH) status. Poor nutritional status has declined for all age groups since 1989-1990 but has remained high.
In the last survey of the FNRI in 2013, close to 20 percent of the youngest group of children were underweight. The UH rate tends to be higher than the UW rate among 0- to 5-year-old children.
As children grow, their food requirement rises and if not filled results in stunting. Thus, we find stunting to be lowest among infants of age 0 to 1 year old, but the UW and UH rates increase monotonically every year up to year 3, then remain about the same in year 4 and 5.
Expectedly, income is highly correlated with UW and UH rates. The UW rates monotonically decreased as family income increased from quintile to quintile in both urban and rural areas.
Most serious in housing
The country’s poverty appears to be most serious in housing than in the other basic needs. Slums are widespread in Metro Manila but also exist in smaller cities and towns. Most slums are located in public lands and abandoned private properties that are close to the poor’s sources of livelihood, such as dumps for scavenging, roadsides for itinerant vending and residential areas for domestic services.
In Metro Manila, slums proliferate along riverbanks, clogged streams, railroad properties, roadsides and parks—all public domain.
Slums in tourist areas
There are slums in Manila’s tourist and historical places, such as Intramuros, Ermita and Chinatown, and along major roads, including those that lead to Malacañang Palace. The spacious campus of the University of the Philippines in Diliman, Quezon City, also contains thousands of squatter families.
The poor possibly think they have a right to build their homes on public land and abandoned private properties. The government, on the other hand, has been tolerant of their illegal occupancy considering that it has not offered them much alternative.
Besides, there is a law that allows slum demolition only if an alternative residence is available to the affected families. There is no substantial national or local government program for solving the slum problem through relocation and housing improvement.
NHA’s limited budget
The National Housing Authority (NHA) is a fairly large office with six coordinating agencies but has assumed modest objectives and obtained very limited budget. Local governments, on the other hand, have ignored the housing need of their poor constituents.
The slum dwellers represent a large voting population and politicians patronize them with alms for funerals, baptism and wedding celebrations, and medicine in exchange for their vote come election time.
Makeshift apartments
Statistics on these dimensions of the country’s poor housing are provided by the Census of Population and Housing, and the Annual Poverty Indicator Surveys (Apis). We consider housing units of less than 5 square meters and 5- to 9-sq-m shanties made of makeshift materials and built along roads and waterways, at dumps and in some high-value squatter areas.
In Metro Manila, the next larger shelters of 10 to 19 sq m or about 14.5 sq m on average are what we call unstructured makeshift apartments. They make do with whatever materials they could avail themselves of.
Many shanty apartments form solid blocks of three or four story rooms. The shanty apartments are located along major streets of the metropolis, such as Quirino, Osmeña and Araneta Avenues, and in the notorious slum areas of Leveriza and Baseco.
Quezon City has an even larger slum population than Manila. Access to community water and electrical systems appears to be minimal or, if available, are shared by many.
No space for bed
Families in all these types of poor housing are crowded in varying degrees, allowing no privacy among family members and even among neighbors. The smallest shanties of less than
10 sq m have no space for any furniture, even a bed or a table and allow just the bare floor for sleeping, cooking and eating. The larger rooms in shanty apartments of 10 to 19 sq m may have space for small kitchen or a table or a bed.
These shanties are tightly built together so there is no outside space except the sidewalk. Children play on the sidewalks when they empty after office hours. Families are also found to bring out chairs to enjoy the space in the evening. The women would do their laundry and other tasks at some corner of the sidewalk during the day.
Based on the 2010 census, 3.563 million or 19.1 percent of families live in makeshift shanties of less than 10 sq m and 3.757 million live in small shelters of 10 to 19 sq m.
In Metro Manila, these consist of shanties and shanty apartments. A total of 372,500 families or 14.1 percent of families in the metropolis live in shanties of less than 10 sq m and 390,900 in shanty apartments 10 to 19 sq m. These 763,400 shanties make up Metro Manila’s slums.
The housing situation is slightly better in Central Luzon than in Metro Manila, but very much worse in the three poorest regions of Bicol, Eastern Visayas and Autonomous Region in Muslim Mindanao. The regions outside Metro Manila have a higher proportion of 20- to 29-sq-m houses, which are small but decent independent houses of nipa and other native materials.
Access to education
We consider dire poverty to be the main reason that discourages families from sending their children to school.
The completion rate in the elementary level was only 75 percent, meaning that about 25 percent of the children drop out before completing the grades. The large proportion of young children (about 25 percent) who do not complete the elementary grades is forever barred from pursuing high school and college, and those who do not enroll in high school lose the opportunity to pursue college education.
Dignity damaged
Living in shanties with no space for sleeping and studying, and no convenient utilities for bathing and personal hygiene discourages children from going to school. It would take so much more effort by the mother to prepare her child for school when there is no running water and toilet, and cooking space and fuel to prepare food.
Life in the slum damages the dwellers’ very humanity—their dignity, their self-worth and their social identity. It also causes ill health.
The degradation is exacerbated by the nature of employment of slum families that earn their living by scavenging from dumps and other sources of garbage or as itinerant vendors along streets where they face the risk of vehicular accidents and health hazards from air and noise pollution.
Perhaps, we have ignored the problem because we thought it to be so dauntingly massive as to require resources that are beyond our means. But we do have the resources to provide decent housing for all and build it in a decade or shorter time.
Sources of funding
The following sources of funding could be readily tapped to eradicate the slums:
- Savings from corruption
- Perennial unspent budget of the national and local
- governments
- Reallocation of the budget to favor housing for the poor
- More efficient collection of real estate taxes
- Adopting a progressive property tax
- Capital gains from the clearing of slum and squatter areas.
End slums in 10 years
President Aquino proudly announced that he had approved a P3-trillion budget for 2015. Simply allowing 10 percent of the current and future budgets for housing would suffice to eradicate the nation’s slums in 10 years’ time.
Based on casual consultations, the approximate construction cost per square meter is P20,000. A 20-sq-m apartment would cost P400,000. It would have a very small bedroom, a small bath-toilet and kitchen. There are 7.321 million slum dwellings.
Building 20-sq-m apartments would cost P2,928 billion. Spreading construction over five years would entail P586 billion. Extending the completion time to 10 years would halve the annual cost to P293 billion. The cost, if spread out over a 10-year period, would amount to less than 10 percent of the current P3-trillion budget and of all future budgets.
Prioritize Metro Manila
Priority may be given to slum clearance in Metro Manila. It would cost P305 billion to build 20-sq-m apartments. If spread over five years, the annual cost would be P61 billion.
Metro Manila earns large and increasing property tax from the rapidly developing commercial and real estates, which could readily finance slum clearance in five years with or without the help of the national government.
It is noted that in 2010-2012, less than 1 percent of the national government budget was allocated for housing. The President announced on July 12 the proposed P3-trillion national government budget for 2016 with large allocation for education and infrastructure. There was also a large increase in the budget for health. But as before, nothing was said about housing.
(Edita Abella Tan is professor emeritus at the University of the Philippines School of Economics. The full version of this article can be found at www.econ.upd.edu.ph.)

Write out the material further on again, unchanged.

~~~
Computed reactions, easiest found (gas phase, no zero-point energy; reactants and products apart; closed-shell steps only)

C/C=N\C(=O)C(C)CC
- C=C/N=C(\O)C(C)CC: Ea = 32.7 ± 0.6 kcal/mol; ΔE = 7.2 ± 0.6 kcal/mol  ([1,5] hydrogen shift)
- C=CCC.CCN=C=O: Ea = 54.6 ± 0.6 kcal/mol; ΔE = 15.3 ± 0.6 kcal/mol
- C=CN=C=O.CCCC: Ea = 78.5 ± 0.6 kcal/mol; ΔE = 14.0 ± 0.6 kcal/mol
- CC#N.CCC(C)C=O: Ea = 101.5 ± 2.1 kcal/mol; ΔE = 10.6 ± 0.6 kcal/mol

* * *

COC1PC(C)=NS1
- COC1P=C(C)N=[SH]1: Ea = 41.0 ± 0.6 kcal/mol; ΔE = 32.5 ± 0.6 kcal/mol  ([1,4] hydrogen shift)
- CO.Cc1nscp1: Ea = 41.3 ± 0.6 kcal/mol; ΔE = -8.4 ± 0.6 kcal/mol  (loss of methanol)
- C=C1NSC(OC)P1: Ea = 73.1 ± 0.6 kcal/mol; ΔE = 14.9 ± 0.6 kcal/mol  ([1,3] hydrogen shift)

* * *

CO/C(C(C)=O)=C(\N)NN
- COC(/C(N)=N/N)=C(\C)O: Ea = 4.5 ± 0.7 kcal/mol; ΔE = -0.9 ± 0.7 kcal/mol  ([1,5] hydrogen shift)
- COC(=C=NN)C(C)=O.N: Ea = 82.3 ± 0.7 kcal/mol; ΔE = 37.6 ± 0.7 kcal/mol  (loss of ammonia)
- C=O.CC(O)=C=C(N)NN: Ea = 85.8 ± 2.1 kcal/mol; ΔE = 46.5 ± 0.7 kcal/mol  (loss of formaldehyde)

* * *

CC1=CCC(=O)C1(Br)CCl
- Br.CC1=C(CCl)C(=O)C=C1: Ea = 39.2 ± 0.7 kcal/mol; ΔE = 22.1 ± 0.7 kcal/mol  (loss of hydrogen bromide)
- CC(/C=C\C=O)=C(\Br)CCl: Ea = 69.7 ± 0.7 kcal/mol; ΔE = 26.5 ± 0.7 kcal/mol
- CC(/C=C\C=O)=C(/Br)CCl: Ea = 71.7 ± 2.1 kcal/mol; ΔE = 28.0 ± 0.7 kcal/mol
- C[C@@]12C=CC(=O)[C@]1(Br)C2.Cl: Ea = 74.6 ± 0.7 kcal/mol; ΔE = 26.7 ± 0.7 kcal/mol  (loss of hydrogen chloride)
- CC1=C(Br)C(=O)C=C1.CCl: Ea = 78.6 ± 2.1 kcal/mol; ΔE = 29.2 ± 0.7 kcal/mol  (loss of chloromethane)
- CC1=CC=C(O)C1(Br)CCl: Ea = 80.4 ± 0.7 kcal/mol; ΔE = 12.2 ± 0.7 kcal/mol  ([1,3] hydrogen shift)
- CC(=C/CC=O)/C(Br)=C/Cl: Ea = 87.5 ± 0.7 kcal/mol; ΔE = 28.2 ± 0.7 kcal/mol
- C=C1[C@@H]2C[C@]2(O)[C@@]1(Br)CCl: Ea = 93.3 ± 0.7 kcal/mol; ΔE = 44.7 ± 0.7 kcal/mol

* * *

C=C/C=C(/F)Br.CC=C=NC=N
- C=C/C(C(=CC)N=CN)=C(/F)Br: Ea = 30.9 ± 0.8 kcal/mol; ΔE = -36.7 ± 0.8 kcal/mol  (addition)
- C[C@@H]1CC=C[C@@](F)(Br)/C1=N/C=N: Ea = 34.8 ± 0.9 kcal/mol; ΔE = -51.6 ± 0.8 kcal/mol  ([4+2] cycloaddition)
- C/C=C(\N=C=N)C(C)/C=C(/F)Br: Ea = 35.2 ± 0.8 kcal/mol; ΔE = -39.3 ± 0.8 kcal/mol  (addition)

* * *

CNC1=C(F)C[SiH2]C1
- C=N.FC1=CC[SiH2]C1: Ea = 86.6 ± 2.1 kcal/mol; ΔE = 21.2 ± 0.6 kcal/mol
- CNC1=C=C[SiH2]C1.F: Ea = 87.8 ± 0.6 kcal/mol; ΔE = 52.6 ± 0.6 kcal/mol  (loss of hydrogen fluoride)

* * *

CC(C)=C(N)N(C)C
- CC(C)=C([NH-])[NH+](C)C: Ea = 44.4 ± 0.6 kcal/mol; ΔE = 34.7 ± 0.6 kcal/mol  ([1,3] hydrogen shift)
- [CH2-]/[N+](C)=C(/N)C(C)C: Ea = 48.4 ± 0.6 kcal/mol; ΔE = 29.5 ± 0.6 kcal/mol  ([1,4] hydrogen shift)
- C=C(C)C(=N)N(C)C.[H][H]: Ea = 63.5 ± 0.6 kcal/mol; ΔE = 21.6 ± 0.6 kcal/mol  (loss of hydrogen)
- C/N=C(\N)C(C)(C)C: Ea = 78.8 ± 0.6 kcal/mol; ΔE = -20.6 ± 0.6 kcal/mol  ([1,3] shift of a group)

* * *

CCS/C(=C/N)C(=C=O)CO
- CCS/C(C=N)=C(/C=O)CO: Ea = 43.6 ± 0.8 kcal/mol; ΔE = 1.0 ± 0.8 kcal/mol  ([1,5] hydrogen shift)
- C=C.NCC(=S)C(=C=O)CO: Ea = 50.4 ± 0.8 kcal/mol; ΔE = 21.6 ± 0.8 kcal/mol  (loss of ethylene)
- CCS/C(C=N)=C(\C=O)CO: Ea = 67.9 ± 0.8 kcal/mol; ΔE = 1.6 ± 0.8 kcal/mol  ([1,5] hydrogen shift)

* * *

C=C(C)[C@@H](C)O[C@H](C)CC
- CC=C(C)C.CCC(C)=O: Ea = 46.1 ± 0.4 kcal/mol; ΔE = 0.2 ± 0.4 kcal/mol
- C=C(C)C(C)=O.CCCC: Ea = 91.2 ± 2.0 kcal/mol; ΔE = 0.6 ± 0.4 kcal/mol
- C=CC.C=COC(C)CC: Ea = 112.6 ± 0.4 kcal/mol; ΔE = 24.7 ± 0.4 kcal/mol  (loss of propene)
- C#CC.CCOC(C)CC: Ea = 113.1 ± 0.4 kcal/mol; ΔE = 37.9 ± 0.4 kcal/mol

* * *

ClC1(Cl)O[C@@H]2OC[C@@H]21
~~~

Computed reactions, easiest found (gas phase, no zero-point energy; reactants and products apart; closed-shell steps only)

C/C=N\C(=O)C(C)CC
- C=C/N=C(\O)C(C)CC: Ea = 32.7 ± 0.6 kcal/mol; ΔE = 7.2 ± 0.6 kcal/mol  ([1,5] hydrogen shift)
- C=CCC.CCN=C=O: Ea = 54.6 ± 0.6 kcal/mol; ΔE = 15.3 ± 0.6 kcal/mol
- C=CN=C=O.CCCC: Ea = 78.5 ± 0.6 kcal/mol; ΔE = 14.0 ± 0.6 kcal/mol
- CC#N.CCC(C)C=O: Ea = 101.5 ± 2.1 kcal/mol; ΔE = 10.6 ± 0.6 kcal/mol

* * *

COC1PC(C)=NS1
- COC1P=C(C)N=[SH]1: Ea = 41.0 ± 0.6 kcal/mol; ΔE = 32.5 ± 0.6 kcal/mol  ([1,4] hydrogen shift)
- CO.Cc1nscp1: Ea = 41.3 ± 0.6 kcal/mol; ΔE = -8.4 ± 0.6 kcal/mol  (loss of methanol)
- C=C1NSC(OC)P1: Ea = 73.1 ± 0.6 kcal/mol; ΔE = 14.9 ± 0.6 kcal/mol  ([1,3] hydrogen shift)

* * *

CO/C(C(C)=O)=C(\N)NN
- COC(/C(N)=N/N)=C(\C)O: Ea = 4.5 ± 0.7 kcal/mol; ΔE = -0.9 ± 0.7 kcal/mol  ([1,5] hydrogen shift)
- COC(=C=NN)C(C)=O.N: Ea = 82.3 ± 0.7 kcal/mol; ΔE = 37.6 ± 0.7 kcal/mol  (loss of ammonia)
- C=O.CC(O)=C=C(N)NN: Ea = 85.8 ± 2.1 kcal/mol; ΔE = 46.5 ± 0.7 kcal/mol  (loss of formaldehyde)

* * *

CC1=CCC(=O)C1(Br)CCl
- Br.CC1=C(CCl)C(=O)C=C1: Ea = 39.2 ± 0.7 kcal/mol; ΔE = 22.1 ± 0.7 kcal/mol  (loss of hydrogen bromide)
- CC(/C=C\C=O)=C(\Br)CCl: Ea = 69.7 ± 0.7 kcal/mol; ΔE = 26.5 ± 0.7 kcal/mol
- CC(/C=C\C=O)=C(/Br)CCl: Ea = 71.7 ± 2.1 kcal/mol; ΔE = 28.0 ± 0.7 kcal/mol
- C[C@@]12C=CC(=O)[C@]1(Br)C2.Cl: Ea = 74.6 ± 0.7 kcal/mol; ΔE = 26.7 ± 0.7 kcal/mol  (loss of hydrogen chloride)
- CC1=C(Br)C(=O)C=C1.CCl: Ea = 78.6 ± 2.1 kcal/mol; ΔE = 29.2 ± 0.7 kcal/mol  (loss of chloromethane)
- CC1=CC=C(O)C1(Br)CCl: Ea = 80.4 ± 0.7 kcal/mol; ΔE = 12.2 ± 0.7 kcal/mol  ([1,3] hydrogen shift)
- CC(=C/CC=O)/C(Br)=C/Cl: Ea = 87.5 ± 0.7 kcal/mol; ΔE = 28.2 ± 0.7 kcal/mol
- C=C1[C@@H]2C[C@]2(O)[C@@]1(Br)CCl: Ea = 93.3 ± 0.7 kcal/mol; ΔE = 44.7 ± 0.7 kcal/mol

* * *

C=C/C=C(/F)Br.CC=C=NC=N
- C=C/C(C(=CC)N=CN)=C(/F)Br: Ea = 30.9 ± 0.8 kcal/mol; ΔE = -36.7 ± 0.8 kcal/mol  (addition)
- C[C@@H]1CC=C[C@@](F)(Br)/C1=N/C=N: Ea = 34.8 ± 0.9 kcal/mol; ΔE = -51.6 ± 0.8 kcal/mol  ([4+2] cycloaddition)
- C/C=C(\N=C=N)C(C)/C=C(/F)Br: Ea = 35.2 ± 0.8 kcal/mol; ΔE = -39.3 ± 0.8 kcal/mol  (addition)

* * *

CNC1=C(F)C[SiH2]C1
- C=N.FC1=CC[SiH2]C1: Ea = 86.6 ± 2.1 kcal/mol; ΔE = 21.2 ± 0.6 kcal/mol
- CNC1=C=C[SiH2]C1.F: Ea = 87.8 ± 0.6 kcal/mol; ΔE = 52.6 ± 0.6 kcal/mol  (loss of hydrogen fluoride)

* * *

CC(C)=C(N)N(C)C
- CC(C)=C([NH-])[NH+](C)C: Ea = 44.4 ± 0.6 kcal/mol; ΔE = 34.7 ± 0.6 kcal/mol  ([1,3] hydrogen shift)
- [CH2-]/[N+](C)=C(/N)C(C)C: Ea = 48.4 ± 0.6 kcal/mol; ΔE = 29.5 ± 0.6 kcal/mol  ([1,4] hydrogen shift)
- C=C(C)C(=N)N(C)C.[H][H]: Ea = 63.5 ± 0.6 kcal/mol; ΔE = 21.6 ± 0.6 kcal/mol  (loss of hydrogen)
- C/N=C(\N)C(C)(C)C: Ea = 78.8 ± 0.6 kcal/mol; ΔE = -20.6 ± 0.6 kcal/mol  ([1,3] shift of a group)

* * *

CCS/C(=C/N)C(=C=O)CO
- CCS/C(C=N)=C(/C=O)CO: Ea = 43.6 ± 0.8 kcal/mol; ΔE = 1.0 ± 0.8 kcal/mol  ([1,5] hydrogen shift)
- C=C.NCC(=S)C(=C=O)CO: Ea = 50.4 ± 0.8 kcal/mol; ΔE = 21.6 ± 0.8 kcal/mol  (loss of ethylene)
- CCS/C(C=N)=C(\C=O)CO: Ea = 67.9 ± 0.8 kcal/mol; ΔE = 1.6 ± 0.8 kcal/mol  ([1,5] hydrogen shift)

* * *

C=C(C)[C@@H](C)O[C@H](C)CC
- CC=C(C)C.CCC(C)=O: Ea = 46.1 ± 0.4 kcal/mol; ΔE = 0.2 ± 0.4 kcal/mol
- C=C(C)C(C)=O.CCCC: Ea = 91.2 ± 2.0 kcal/mol; ΔE = 0.6 ± 0.4 kcal/mol
- C=CC.C=COC(C)CC: Ea = 112.6 ± 0.4 kcal/mol; ΔE = 24.7 ± 0.4 kcal/mol  (loss of propene)
- C#CC.CCOC(C)CC: Ea = 113.1 ± 0.4 kcal/mol; ΔE = 37.9 ± 0.4 kcal/mol

* * *

ClC1(Cl)O[C@@H]2OC[C@@H]21